This is all good, and I have only three more cache waypoints to document. I would say that by far the best answer to the proximity issue is for new caches to be placed many miles away from existing caches. That way we get to visit a new area, and no conflict! Artemis - Arizona reviewer wrote: > Do you own multistage or mystery/puzzle caches that were published > more than five or six months ago? If so, the parking, intermediate and > final stage coordinates may be in reviewer notes, e-mail messages you > sent to the person who was your reviewer at the time, or perhaps just > in your personal notes if the cache was published before 2003-2004 > when we started looking beyond the coordinates at the top of the cache > page. > > There's now a new feature on your cache page - a way to document the > waypoints associated with your cache, in addition to the obvious > posted one. You can add waypoint coordinates to help other geocachers > - like a parking area or a trailhead. For the paperless caching crowd > those additional waypoints can be magically downloaded to a PDA and > GPS. Pretty cool. > > You can also add coordinate waypoints to help us - your cache > reviewers. That would include the final coordinates of a mystery > cache, and the intermediate and final coordinates of a multistage > cache. This category of added waypoints can be set to be only be > visible to you and to an administrator/reviewer like myself using a > new reviewer's tool. > > While having your coordinate information documented with your cache > page can be helpful to you, your reviewers will probably gain the > greatest benefits. And what helps your reviewers also helps you, but > we will get to that a little later. > > Here's why we ask that you do this: > > Whenever we review a new cache submission we have to be sure that it's > not too close (less than .1 mile, or 528 feet) to another cache, or to > the intermediate stages of another cache. We are not so concerned with > the ficticious posted coordinates of a mystery cache, but we don't > want your container being found while someone is searching for another > one. When a new cache is submitted in a cache-rich area we have to > check for the nearest caches, then open as many as a dozen nearby > cache pages, retrieve that "note to reviewer" and compare the new > cache's coordinates to those of the old cache. It's very tedious and > time consuming. > > The "waypoints" feature has been added to help the cache reviewers. > With this plus a new reviewer tool, we can click on a link that will > show the reviewers at a glance how close the new cache is to the > starting and ending coordinatess of all other caches in the area. It's > a great help, but it relies on those waypoints being recorded to > provide a comprehensive view. > > Here's where you can help us: If you own a multistage or mystery cache > please go to your cache page and click on "waypoints" at the top right > section of the cache page. You'll then see a page where you enter your > coordinates and make some selections. > > These *Waypoint Types* can be selected from the drop down menu: > > Parking Area > Trailhead > Stages of a Multicache > Question to Answer > Reference Point > Final Location > > Next there is an entry box for a *Waypoint Name*. For consistency, we > suggest using entries like these: > > GC???? Parking > GC???? Trailhead > GC???? Stage 1, Stage 2, Stage 3, etc. > GC???? Question 1, Question 2, etc. > GC???? Reference Point 1, etc. > GC???? Final > > (GC???? represents your cache page waypoint number starting with the > letters GC.) > > Next there is an entry box for a *Waypoint Lookup Code* of up to six > digits. Suggested entries include: > > PARKNG > TRAIL (or TRAIL1, TRAIL2, etc.) > STAGE1, STAGE2, etc. > QUEST1, QUEST2, etc. > REF1, REF2, etc. > FINAL > > Next there is an entry box for a two character *Prefix Code*; > suggested entries include: > > PK > T1, T2, etc. > S1, S2, etc. > Q1, Q2, etc > R1, R2, etc. > FN > > Next there is an area for the coordinates of the waypoint you are > entering, followed by an optional text entry box. In the case of a > parking waypoint, you may want to state something along the lines of > "Metered parking is in effect from 8 a.m. to 6 p.m. except Sundays and > holidays." This field is optional. > > Here's a real important part. The next thing you will see are three > radio buttons, of which you may select only one: > > o Show all information for this waypoint, including coordinates > o Show the details of this waypoint but hide the coordinates > o Hide this waypoint from view except by the owner or administrator > > For parking and trailhead waypoints, you will want to select the top > radio button so everyone can see the information. > > For questions to answer or reference points, you might choose the > middle radio button to hide only the coordinates from the view of > geocachers. > > For the stages of a multicache and for the final location, you will > want to choose the bottom radio button to keep the waypoint > information under wraps. > > Finally, be sure to click the *Create Waypoint* link at the bottom > left of the page. If you forget to do this, or if you click on the > Archive Waypoint link, you get to start all over. Not fun! > > So how does this help you as a cache owner? > > First, it provides you with a convenient place to store the details of > your multistage and mystery caches. No more random scraps of paper or > extra waypoints stored on your GPSr. > Second, it will help prevent cache placements that conflict with or > overlap one another. > Third, it will help the volunteer reviewers perform a more thorough > assessment of potential cache proximity issues. > Fourth, it will help to get new caches published more promptly for you > to hunt. (OK; this one is a bit lame, but I needed to say someting to > make you smile at this point.) > > If you could help us out by updating your previously published caches, > it will be greatly appreciated. > > Thank you. > > -- > Artemis > Volunteer Reviewer > > ------------------------------------------------------------------------ > > ____________________________________________________________ > Az-Geocaching mailing list > To edit your setting, subscribe or unsubscribe visit: > > > Arizona's Geocaching Resource > >

Copy the lines further down from the one with "-77.2" on.

/*
[R]C1=CC1 with 2-methoxybutadiene ([4+2] cycloaddition): calculated barriers against R (gas phase, electronic energies; relative to separate molecules; lowest routes found)

R = propynyl: C=CC(=C)OC.CC#CC1=CC1 → CC#C[C@@]12CC=C(OC)C[C@@H]1C2

| R | barrier (kcal/mol) | reaction energy (kcal/mol) |
|---|---|---|
| trifluoromethoxy | 15.6 ± 1.0 | -75.2 ± 1.0 |
| chloromethyl | 18.6 ± 0.8 | -68.2 ± 0.8 |
| formyl | 8.3 ± 0.5 | -74.6 ± 0.4 |
| silyl | 14.2 ± 0.7 | -65.1 ± 0.7 |
| propynyl | 16.4 ± 0.5 | -68.0 ± 0.5 |
| fluoro | 17.5 ± 0.7 | -77.2 ± 0.7 |
| H | 13.5 ± 0.4 | -70.9 ± 0.4 |
| fluoromethyl | 13.7 ± 0.8 | -72.2 ± 0.8 |
| methoxymethyl | 19.1 ± 0.5 | -71.2 ± 0.5 |
| dimethylamino | 18.1 ± 0.8 | -65.2 ± 0.8 |
| cyclopropyl | 21.9 ± 0.5 | -67.3 ± 0.5 |
| methylthio | 15.2 ± 0.8 | -67.5 ± 0.8 |
| amino | 18.7 ± 0.7 | -66.0 ± 0.7 |


Easiest reactions found, calculated (gas phase, no zero-point energy; products apart; ±0.5 kcal/mol)

**CC(F)/C(O)=C\O**
  C/C=C(\O)C=O.F   activation energy 27.9 kcal/mol, energy change -6.1 kcal/mol  (loss of hydrogen fluoride)
  CC(F)C(=O)CO   activation energy 61.1 kcal/mol, energy change -11.9 kcal/mol  ([1,3] hydrogen shift)
  C[C@H](F)[C@H](O)C=O   activation energy 64.7 kcal/mol, energy change -10.1 kcal/mol  ([1,3] hydrogen shift)
  C[C@H](F)[C@@H](O)C=O   activation energy 66.7 kcal/mol, energy change -9.6 kcal/mol  ([1,3] hydrogen shift)
  C.O=C/C(O)=C/F   activation energy 70.1 kcal/mol, energy change +8.8 kcal/mol  (loss of methane)
  C.O=C/C(O)=C\F   activation energy 77.0 kcal/mol, energy change +11.2 kcal/mol  (loss of methane)
  CC(F)=C=CO.O   activation energy 90.8 kcal/mol, energy change +26.6 kcal/mol  (loss of water)


Computed barriers for different R in [R]C1=CC1 with hydrogen fluoride (addition) (electronic energies, gas phase; relative to separate molecules; lowest routes found)

R = 4-methylphenyl: Cc1ccc(C2=CC2)cc1.F → Cc1ccc(C2(F)CC2)cc1

barrier, reaction energy (kcal/mol)
R = benzyl, 38.4 ± 0.8, -37.7 ± 0.8
R = methyl, 39.0 ± 0.3, -37.0 ± 0.3
R = fluoro, 39.1 ± 0.3, -46.0 ± 0.4
R = oxiranyl, 41.1 ± 0.5, -37.2 ± 0.5
R = tert-butyl, 37.0 ± 0.6, -36.1 ± 0.6
R = hydroxy, 31.8 ± 0.3, -41.5 ± 0.3
R = fluoromethyl, 41.0 ± 0.4, -37.9 ± 0.4
R = cyclobutyl, 36.8 ± 0.6, -37.4 ± 0.6
R = difluoromethyl, 43.4 ± 0.5, -39.1 ± 0.5
R = bromo, 44.0 ± 0.3, -36.5 ± 0.3
R = 4-fluorophenyl, 40.2 ± 0.8, -32.1 ± 0.8
R = aminomethyl, 37.1 ± 0.4, -37.9 ± 0.4
R = allyl, 38.5 ± 0.5, -37.3 ± 0.5
R = 4-methoxyphenyl, 38.4 ± 0.8, -31.9 ± 0.8
R = mercapto, 37.4 ± 0.3, -34.3 ± 0.3
R = cyanomethyl, 42.0 ± 0.5, -38.1 ± 0.5
R = 4-methylphenyl, 39.7 ± 0.8, -32.0 ± 0.8
*/

| fluoro | 17.5 ± 0.7 | -77.2 ± 0.7 |
| H | 13.5 ± 0.4 | -70.9 ± 0.4 |
| fluoromethyl | 13.7 ± 0.8 | -72.2 ± 0.8 |
| methoxymethyl | 19.1 ± 0.5 | -71.2 ± 0.5 |
| dimethylamino | 18.1 ± 0.8 | -65.2 ± 0.8 |
| cyclopropyl | 21.9 ± 0.5 | -67.3 ± 0.5 |
| methylthio | 15.2 ± 0.8 | -67.5 ± 0.8 |
| amino | 18.7 ± 0.7 | -66.0 ± 0.7 |


Easiest reactions found, calculated (gas phase, no zero-point energy; products apart; ±0.5 kcal/mol)

**CC(F)/C(O)=C\O**
  C/C=C(\O)C=O.F   activation energy 27.9 kcal/mol, energy change -6.1 kcal/mol  (loss of hydrogen fluoride)
  CC(F)C(=O)CO   activation energy 61.1 kcal/mol, energy change -11.9 kcal/mol  ([1,3] hydrogen shift)
  C[C@H](F)[C@H](O)C=O   activation energy 64.7 kcal/mol, energy change -10.1 kcal/mol  ([1,3] hydrogen shift)
  C[C@H](F)[C@@H](O)C=O   activation energy 66.7 kcal/mol, energy change -9.6 kcal/mol  ([1,3] hydrogen shift)
  C.O=C/C(O)=C/F   activation energy 70.1 kcal/mol, energy change +8.8 kcal/mol  (loss of methane)
  C.O=C/C(O)=C\F   activation energy 77.0 kcal/mol, energy change +11.2 kcal/mol  (loss of methane)
  CC(F)=C=CO.O   activation energy 90.8 kcal/mol, energy change +26.6 kcal/mol  (loss of water)


Computed barriers for different R in [R]C1=CC1 with hydrogen fluoride (addition) (electronic energies, gas phase; relative to separate molecules; lowest routes found)

R = 4-methylphenyl: Cc1ccc(C2=CC2)cc1.F → Cc1ccc(C2(F)CC2)cc1

barrier, reaction energy (kcal/mol)
R = benzyl, 38.4 ± 0.8, -37.7 ± 0.8
R = methyl, 39.0 ± 0.3, -37.0 ± 0.3
R = fluoro, 39.1 ± 0.3, -46.0 ± 0.4
R = oxiranyl, 41.1 ± 0.5, -37.2 ± 0.5
R = tert-butyl, 37.0 ± 0.6, -36.1 ± 0.6
R = hydroxy, 31.8 ± 0.3, -41.5 ± 0.3
R = fluoromethyl, 41.0 ± 0.4, -37.9 ± 0.4
R = cyclobutyl, 36.8 ± 0.6, -37.4 ± 0.6
R = difluoromethyl, 43.4 ± 0.5, -39.1 ± 0.5
R = bromo, 44.0 ± 0.3, -36.5 ± 0.3
R = 4-fluorophenyl, 40.2 ± 0.8, -32.1 ± 0.8
R = aminomethyl, 37.1 ± 0.4, -37.9 ± 0.4
R = allyl, 38.5 ± 0.5, -37.3 ± 0.5
R = 4-methoxyphenyl, 38.4 ± 0.8, -31.9 ± 0.8
R = mercapto, 37.4 ± 0.3, -34.3 ± 0.3
R = cyanomethyl, 42.0 ± 0.5, -38.1 ± 0.5
R = 4-methylphenyl, 39.7 ± 0.8, -32.0 ± 0.8